Day 125 of AWESOME! Jumping for joy!
#webleedblue #hjhroadrunners #awesomekids #IMPACTtheFutureHUSD

The text is interrupted here by a table of results:
____________
Isomers, calculated energies in eV (electronic energies, gas phase; best shapes found)

COCN=C=CBr  0.00
CO/C=N\[C]CBr  0.52 ± 0.02
COCNC#CBr  0.73 ± 0.02

---

OCC(O)Cc1ccncc1  0.00
O[C@H]1[C@@H]2C=NCC=C2C[C@@H]1O  0.75 ± 0.03
OC[C@@H]1CC2=CC=NC[C@@H]2O1  1.03 ± 0.03
OCC(O)CC1=C=CN=CC1  3.21 ± 0.03

---

C/C(=C/C#N)CCO  0.00
C=C(CC#N)CCO  0.22 ± 0.02
CC1(CC#N)CCO1  0.37 ± 0.02
CC1(CC#N)[CH-]C[OH+]1  4.26 ± 0.02

---

O/C=C1/C=CC=[N+]=C1  0.00
[OH+]=Cc1ccncc1  0.24 ± 0.03
O=CC1=CC=[N+]=CC1  1.36 ± 0.03

---

CC1(O)C=CCC1  0.00
CC/C=C\C(C)=O  0.15 ± 0.01
C[C@@]12CCC[C@@H]1O2  0.34 ± 0.01

---

C=C(O)/C=C\N=C=O  0.00
CC(=C=O)CN=C=O  0.01 ± 0.02
CC(O)=C=CN=C=O  0.77 ± 0.02
O=C1CC12CNC2=O  1.28 ± 0.02
O=C=NCC1=C(O)C1  1.77 ± 0.02
C=C1CC1(O)OC#N  2.28 ± 0.02
C=C([C]O)CN=C=O  2.32 ± 0.02
O=C1CC12CN[C]O2  2.73 ± 0.02
____________

Calling all angels! Can you help put a yearbook into the hands of a student who otherwise might not get one? Sponsor a student with a 23-24 yearbook today! See below for details. #webleedblue #hjhroadrunners

Day 124 of AWESOME! 8th grade field trip to Hesperia High!
#webleedblue #hjhroadrunners #awesomekids #awesomestaff #scorpioncountry #asb #peprally #IMPACTtheFutureHUSD

Day 123 of AWESOME! Honor Orchestra and Honor Band all dressed up to perform in their concerts!
#webleedblue #hjhroadrunners #awesomekids #awesomestaff #represent #impressive #IMPACTtheFutureHUSD

Day 122 of AWESOME! Vex Robotics team at the State Championships!!
#webleedblue #hjhroadrunners #awesomekids #awesomestaff #wickedrobot #robotics #champions #IMPACTtheFutureHUSD

Day 121 of AWESOME! Fortnite champion!
#webleedblue #hjhroadrunners #awesomekids #fortnite #championscrown #soproud #gaming #IMPACTtheFutureHUSD

Day 120 of AWESOME! Lunch with Dr. Magana!
#webleedblue #hjhroadrunners #awesomestaff #IMPACTtheFutureHUSD

Day 119 of AWESOME! Hesperia High AVID students talking to our Roadrunners about AVID!
#webleedblue #hjhroadrunners #awesomestudents #awesomestaff #scorpioncountry #AVID #IMPACTtheFutureHUSD

Day 118 of AWESOME! Flannels!
#webleedblue #hjhroadrunners #awesomestaff #IMPACTtheFutureHUSD

Roadrunner Families
Mark your calendars! Next Wednesday, 3/6 at 6pm, is Scorpion Preview Night. This is an opportunity to go to Hesperia High School with your future 9th grader to see the amazing things that await your student next year. Meet their staff and ask your questions!

Day 117 of AWESOME! Class outside!
#webleedblue #hjhroadrunners #awesomekids #awesomestaff #vitamind #IMPACTtheFutureHUSD

Hello Roadrunner Family! We will be facilitating parent workshops. Please fill out this survey with the options that better suit your needs. Thank you!
¡Hola Familia Roadrunner! Estaremos facilitando talleres para padres. Por favor llene esta encuesta con las opciones que mejor se adapten a sus necesidades. ¡Gracias!

Day 116 of AWESOME! Friday fun with games and pictures!
#webleedblue #hjhroadrunners #awesomekids #awesomestaff #funfriday #fridaygames #IMPACTtheFutureHUSD

Day 115 of AWESOME! Working out in the weight room!
#webleedblue #hjhroadrunners #awesomekids #awesomestaff #pumpingiron #sweatingitout #IMPACTtheFutureHUSD

Day 114 of AWESOME! Showing off online skills in class!
#webleedblue #hjhroadrunners #awesomekids #awesomestaff #IMPACTtheFutureHUSD

Day 113 of AWESOME! Constructing objects in Construction class!
#webleedblue #hjhroadrunners #awesomekids #builders #creators #IMPACTtheFutureHUSD

Day 112 of AWESOME! Bring a Stuffed Animal to School Spirit Day!
#webleedblue #hjhroadrunners #awesomekids #spiritdays #stuffies #IMPACTtheFutureHUSD

Por favor marque su calendario para el 22 de Febrero a las 8:30 am. Está invitado a asistir a nuestra reunión de ELAC donde tendremos el placer de recibir a una invitada especial, la Sra. Heather Zappia de la Fundación Making Hope Happen. Durante la reunión, la Sra. Zappia facilitará una clase de QPR (Prevención del suicidio), a la cual todos son bienenidos. ¡Esperamos que pueda accompañarnos y esperamos verlos allí!

Please mark your calendars for February 22nd at 8:30 am. You are invited to attend our ELAC Meeting where we will have the pleasure of hosting a special guest, Ms. Heather Zappia from the Making Hope Happen Foundation. During the meeting, Ms. Zappia will be facilitating a QPR (Suicide Prevention) Class, which is open to everyone. We hope you can join us, and we look forward to seeing you there!

Day 111 of AWESOME! Getting a sleeping cat out of our tree!
#webleedblue #hjhroadrunners #awesomestaff #fellasleepinatree #everydayisfun #IMPACTtheFutureHUSD